Parks, the War to End all Wars, & the Great Depression
We all live downstream of a a rapids
Parks are America’s Best Idea, the crowning achievement of North America’s History; they join scenic rivers, national marine monuments, battlefields and wilderness refuges with protections that fulfil our need for Beauty (the top of Maslow’s Pyramid). Today, they are carbon sinks, protected areas for plant and animal species facing extinctions, and for Canada and the U.S., global air conditioners (as winds blow east). Their areas cover but a small fraction of land owned and operated by State, Province and the Federal Government: “national forests,” “natural resources,” … think BLM (Bureau of Land Management), USFS (U.S. Forest Service), etc. Also think lumber production, livestock grazing, mining, and drilling … think herbicides, clear-cutting, cattle grazing, and global warming. If you wish to talk to the owners of these lands, their center of residency is Ohio/Pennsylvania and Toronto. The West has changed in one generation, Parks created by altruism, reflection and reactions to wars, and enhanced to perfection during the Great Depression, are now at the bottom, not top, of supporting the Pyramid with the potential to save humanity. And to be fair, this ethnobotanical foundation of western State/Province History, is exactly the eternal position (breathing, food, water, shelter) of America’s Indigenous Peoples. The World’s future is about Land Use, but “The West” is owned and operated by distant owners’ intent on exploiting profits from afar just like the Spaniards at Nootka Bay in 1778. We are a slum to hypocritic Eastern landlords, who if they just stop and look, might see the West as a “gift to future generations” … with all respect to Dietrich & Sophie. For related topics, see: Once Grey Hills, No More Giants, Restoring Salmon and Wildlife, Re-task Use of Western Public Lands and WashingTons of Topsoil. Include Topics: The Big Burn, Biodiversity, Biodiversity’s Enemies, Biodiversity’s Friends, Sycamore Stupidity and McMurray Fir.
When 10 highlighted Lesson sections have been reviewed and answered, select the State or Province below for a Record of Lesson Completion.
Alberta British Columbia
Alaska California Colorado Idaho Montana
New Mexico Oregon Utah Washington Wyoming
Ethnobotanicals and native animals also mentioned: Prickly Pear, Serviceberry and Cranberries; Salmon: King (Chinook/Tyee), Coho (Silver/Kokanee) and Sockeye; Sequoias: Redwood, Sequoia and Dawn Redwood; True Firs: Alpine, Pacific, Noble and Grand.
Magic of Public Parks
Land Use
Tree Huggers
McMurray Fir
Mining/Other Wastes
Restoring Salmon and Wildlife
+++
Calculated relative energies of isomers, kcal/mol (electronic energies, gas phase; best shapes found; machine-learned potential, ±0.6 kcal/mol)

| isomer | energy |
|---|---|
| CCSC(CCl)CC=O | 0.0 |
| ClCC1CCOCCS1 | 2.0 |
| C=CC(CCl)SCCO | 12.4 |
| C=COCCC(S)CCl | 15.3 |
| SCCOC/C=C\CCl | 21.1 |

| isomer | energy |
|---|---|
| C=C(N)BOC=C=C(C)Br | 0.0 |
| CC(Br)=C=COBCC=N | 3.9 |
| CC(Br)=C=COB1CC1N | 26.8 |

| isomer | energy |
|---|---|
| O=C=C/C(O)=C/C#CF | 0.0 |
| O=C=C/C(O)=C\C#CF | 2.2 |
| OC12C=C=C(F)OC1=C2 | 59.8 |

| isomer | energy |
|---|---|
| C[SiH2]C(=O)CCF | 0.0 |
| C[SiH2]/C(O)=C/CF | 4.2 |
| C/[SiH]=C(/O)CCF | 27.1 |
| C/[SiH]=C(\O)CCF | 27.1 |

| isomer | energy |
|---|---|
| CC(=O)[C@@H](F)[C@@H](O)Cl | 0.0 |
| C/C(O)=C(\F)C(O)Cl | 11.4 |
| C=C(O)[C@@H](F)[C@@H](O)Cl | 11.5 |

| isomer | energy |
|---|---|
| C=C(Br)C(C)=N | 0.0 |
| C=C/N=C(\C)Br | 5.4 |
| C=C=NC(C)Br | 12.4 |
| CC1(Br)CC1=N | 23.5 |
| C=C1NC1(C)Br | 26.8 |
| C=[C-]/[NH+]=C(\C)Br | 56.1 |

| isomer | energy |
|---|---|
| N/N=C1/NCC1=O | 0.0 |
| NNC1=NCC1=O | 0.4 |
| C=NC(=C=O)NN | 16.9 |
| N/N=C1\N2CC12O | 38.6 |
| [NH-]NC#[N+]CC=O | 45.2 |

| isomer | energy |
|---|---|
| C=C1N=CCCC1/N=C/CC | 0.0 |
| C=C1N=CCCC1N/C=C/C | 4.7 |
| C=C1N[C]CCC1N/C=C/C | 40.5 |

| isomer | energy |
|---|---|
| C=N/N=C/C(=C\N)CF | 0.0 |
| C=N/N=C\C(=C/N)CF | 6.3 |
| N/C=C(/CF)C1CN=N1 | 19.1 |
| C/N=N\C=C(\C=N)CF | 23.9 |
| N=C[C@@]1(CF)[C@H]2CNN21 | 42.1 |

| isomer | energy |
|---|---|
| CN(C=O)C(=O)C#N | 0.0 |
| COC(C#N)N=C=O | 17.4 |
| CO/C=N/C(=O)C#N | 18.9 |

* * *

Substitution at carbon: 10 computed examples (gas phase, no zero-point energy; relative to the pair in contact; closed-shell steps only; from a machine-learned potential)

(barrier; kJ/mol)
COOCCCO.[N-]=[N+]=[N-] | CO[O-].[N-]=[N+]=NCCCO | 145 ± 3
C=[N+]([O-])[O-].Sc1ccccc1 | O=[N+]([O-])Cc1ccccc1.[SH-] | 97 ± 3
COOCSC.[N-]=[N+]=[N-] | CN=[N+]=[N-].CSCO[O-] | 164 ± 3
COOCc1ccc(C(F)(F)F)cc1.[F-] | CF.[O-]OCc1ccc(C(F)(F)F)cc1 | 149 ± 4
CCOOC.[O-]O | CCOO.CO[O-] | 100 ± 1
COOCc1ccncc1.[F-] | CO[O-].FCc1ccncc1 | 138 ± 3
C=[O+]C.COOCC(F)F | C=O.CO[O+](C)CC(F)F | 215 ± 3
C=C[O-].COOC | C=COC.CO[O-] | 123 ± 1
C=[O+]C.COOCC(F)F | C=O.C[O+](C)OCC(F)F | 230 ± 3
COOCCCO.[N-]=[N+]=[N-] | COOCCCN=[N+]=[N-].[OH-] | 341 ± 3

* * *

Calculated reactions (gas phase, electronic energies; relative to separate molecules; from a machine-learned potential)

reaction, barrier (kcal/mol)
C1=C[C@H]2N[C@H]2C1.SC1=C2OC12>>SC1=CO[C@H]1N1[C@H]2CC=C[C@H]21  13.3 ± 0.8
CC/C=N\C(=O)CC>>C/C=C/N=C(\O)CC  33.3 ± 0.6
C=CC(=C)SN.FC1=C(Cl)N(Br)N1>>C=C/C(CC1(F)NN=C1Cl)=[S+]\N.[Br-]  17.4 ± 2.2
C=CC(=C)SN.FC1=C(Cl)N(Br)N1>>NSC1=CC[C@]2(Cl)N(Br)N[C@]2(F)C1  22.4 ± 0.9
+++
Extreme Heat
[simulation data, not part of this text]
~~~
Calculated reactions, lowest barriers found (gas phase, electronic energies; products apart; machine-learned potential, ±0.7 kcal/mol)

**CCN(OC)C1=CCC1**

| product | reaction energy (kcal/mol) | barrier (kcal/mol) | kind |
|---|---|---|---|
| C=O.CCN=C1CCC1 | -26.3 | 32.6 | loss of formaldehyde |
| C=CC(=C)N(CC)OC | -6.8 | 36.1 | ring opening |
| C/C=N\C1=CCC1.CO | -16.4 | 60.9 | loss of methanol |

**CC(F)(OC(Cl)(Br)Br)C(=O)Br**

| product | reaction energy (kcal/mol) | barrier (kcal/mol) | kind |
|---|---|---|---|
| CC(F)(Br)C(=O)Br.O=C(Cl)Br | -9.3 | 45.7 |  |
| C=C(F)C(=O)Br.OC(Cl)(Br)Br | +16.1 | 59.1 |  |
| C=C(OC(Cl)(Br)Br)C(=O)Br.F | +15.3 | 68.5 | loss of hydrogen fluoride |

**C=C1CN[C@H](S)[C@@H](CN)C1**

| product | reaction energy (kcal/mol) | barrier (kcal/mol) | kind |
|---|---|---|---|
| C=C1C[NH2+][C@H]([S-])[C@@H](CN)C1 | +11.5 | 30.2 | [1,3] hydrogen shift |
| C=C(C)CC(CN)C(=N)S | +4.3 | 69.2 |  |
| C=C(CCCN)CNC=S | +2.6 | 73.6 |  |
| N[C@H]1C[C@@H]2CN[C@H](S)[C@@H]1C2 | +72.4 | 119.5 |  |

**CO[C@H](CP)[C@@](C)(O)OC**

| product | reaction energy (kcal/mol) | barrier (kcal/mol) | kind |
|---|---|---|---|
| CO.COC(CP)C(C)=O | +10.5 | 42.4 | loss of methanol |
| C.COC(=O)C(CP)OC | -3.6 | 80.8 | loss of methane |
~~~
The text goes on here.
Lowering West Wind Temperatures
Rewild the West
The text is interrupted here by numbers from a calculation:
=====
Substitution at oxygen: 6 computed examples (gas phase, no zero-point energy; relative to the pair in contact; products in contact; closed-shell steps only; ±0.03 eV)

(barrier, reaction energy; eV)
COOCCCO.[N-]=[N+]=[N-] → C[O-].[N-]=[N+]=NOCCCO: 1.45, 0.96
COOC.C[S-] → COSC.C[O-]: 0.54, -0.92
COOCCC(C)=O.[Cl-] → CC(=O)CCOCl.C[O-]: 1.75, 1.41
COOCC1CCC1.[Cl-] → COCl.[O-]CC1CCC1: 1.70, 1.35
COOCCN.[NH2-] → C[O-].NCCON: 0.82, -0.89
COOCc1ccco1.[Br-] → COBr.[O-]Cc1ccco1: 1.66, 1.34
=====
Back to the text.
The Role of Biodiversity
Education & the US Constitution
Sisters of Providence
Conflicts of Interest
Including those Religious